use std::{ collections::HashMap, fs::OpenOptions, io::Write, path::PathBuf, process::exit, sync::{Mutex, MutexGuard}, }; use bytes::Buf; use chrono::prelude::Local; use clap::Args; use epub_builder::{EpubBuilder, EpubContent, ReferenceType, ZipLibrary}; use file_system_crap::convert_path_to_os_specific; use html::{html_to_xhtml, remove_image_tags, string_to_html_fragment}; use indicatif::{ProgressBar, ProgressStyle}; use lazy_static::lazy_static; use misc::Oses; use reqwest::header::ToStrError; use thiserror::Error; use url::Url; mod book; mod constants; mod file_system_crap; mod html; mod http; mod misc; /// struct that corresponds to arguments for Audiobook generation. #[derive(Args, Debug)] pub struct AudiobookArgs { /// Disable the generation of chapter titles in the audio file. Useful to avoid chapter titles appearing twice. #[arg(short = 'c', long)] pub no_chapter_titles: bool, /// Split the novel into multiple audio files by chapter. #[arg(short, long)] pub split_novel_by_chapters: bool, } /// struct that corresponds to arguments for Epub generation. #[derive(Args, Debug)] pub struct EpubArgs { /// Disable the inclusion of images. /// Will speed up epub generation and significantly decrease epub size. #[arg(short, long)] pub no_images: bool, } /// struct that corresponds to arguments for Html generation. #[derive(Args, Debug)] pub struct HtmlArgs {} /// struct that corresponds to arguments for Markdown generation. #[derive(Args, Debug)] pub struct MarkdownArgs { /// Disable the generation of chapter titles. Useful to avoid chapter titles appearing twice. #[arg(short = 'c', long)] pub no_chapter_titles: bool, /// Disables the inclusion of html image tags in the markdown. #[arg(short, long)] pub no_image_tags: bool, } lazy_static! { static ref WARNINGS: Mutex = Mutex::new(GenerationWarnings::new()); } /// Generate an audiobook from the given arguments, url, & outputs it to the output directory. /// /// This function DOES NOT do any error checking on the Url or output directory & WILL panic if they are wrong. /// Make sure the Url is valid and the output directory is writable BEFORE passing them to this. pub fn generate_audiobook( audiobook_args: AudiobookArgs, book_url: Url, output_directory: PathBuf, ) -> Result, GenerationError> { return Err(GenerationError::GenerationUnsupportedError); } /// Generate an epub file from the given arguments, url, & outputs it to the output directory. /// /// This function DOES NOT do any error checking on the Url or output directory & WILL panic if they are wrong. /// Make sure the Url is valid and the output directory is writable BEFORE passing them to this. pub fn generate_epub( epub_args: EpubArgs, book_url: Url, output_directory: PathBuf, ) -> Result, GenerationError> { let book = book::Book::new(book_url)?; // Initialize the epub builder. let mut epub_builder = EpubBuilder::new(ZipLibrary::new().unwrap()).unwrap(); // Add author and title metadata. epub_builder .stylesheet(constants::EPUB_CSS.as_bytes()) .unwrap(); // Use the epub_css in the file. epub_builder .metadata("author", & .expect("Unable to add author metadata"); epub_builder .metadata("title", &book.title) .expect("Unable to add title metadata"); // Download the cover image & add it to the epub. let cover_image = http::get_response(book.cover_image_url)?; let (cover_mime_type, cover_file_extension) = cover_image.get_content_type_and_file_extension(); epub_builder .add_cover_image( format!("cover.{cover_file_extension}"), cover_image.get_bytes()?.to_vec().as_slice(), cover_mime_type, ) .expect("Error! Unable to add cover image."); // Generate the cover xhtml. let cover_xhtml = format!( r#"


by: {3}

Archived on: {4}

"#, book.book_url, book.title, cover_file_extension,, chrono::Local::now().to_rfc3339_opts(chrono::SecondsFormat::Secs, false) ); let cover_xhtml = format!( "{0}{cover_xhtml}{1}", constants::EPUB_XML_HEAD, constants::EPUB_XML_TAIL ); // Add the cover xhtml to the epub. epub_builder .add_content( EpubContent::new("title.xhtml", cover_xhtml.as_bytes()) .title("Cover") .reftype(ReferenceType::Cover), ) .expect("Error! Unable to add cover"); // Add a table of contents after the cover page. epub_builder.inline_toc(); // Setup html2xhtml on the operating system. let html2xhtml_temp_dir = file_system_crap::setup_html2xhtml()?; let mut old_tags_new_tags: HashMap = HashMap::new(); if !epub_args.no_images { // Download the images and add em to the epub. println!("\nDownloading and processing images:"); // Spawn a progress bar showing how many images have been downloaded & processed. let progress_bar = ProgressBar::new(book.image_urls_and_tags.keys().len().try_into().unwrap()); progress_bar.set_style( ProgressStyle::with_template( "[{elapsed_precise}] [{wide_bar:.cyan/blue}] {percent}% ", ) .unwrap() .progress_chars("#>-"), ); let mut i: usize = 0; for image_url in book.image_urls_and_tags.keys() { let image = http::get_response(image_url.clone())?; let (image_mime_type, image_file_extension) = image.get_content_type_and_file_extension(); epub_builder .add_resource( format!("image_{i}.{image_file_extension}"), image.get_bytes()?.to_vec().reader(), image_mime_type, ) .expect("Error! Unable to add content image"); for image_tag in book.image_urls_and_tags[image_url].clone() { old_tags_new_tags.insert( image_tag.clone(), html::replace_img_src(image_tag, format!("image_{i}.{image_file_extension}")), ); } i += 1;; } progress_bar.finish(); } // Convert the html to xhtml and add the xhtml to the epub for each chapter. for (i, chapter) in book.chapters.iter().enumerate() { let xhtml: String; if epub_args.no_images { xhtml = html_to_xhtml( string_to_html_fragment(&remove_image_tags(&chapter.isolated_chapter_html)), &html2xhtml_temp_dir, )? } else { let mut replaced_html = chapter.isolated_chapter_html.html(); for old_img_tag in old_tags_new_tags.keys() { replaced_html = replaced_html.replace(&old_img_tag.clone(), &old_tags_new_tags[old_img_tag]); } xhtml = html_to_xhtml( string_to_html_fragment(&replaced_html), &html2xhtml_temp_dir, )?; } epub_builder .add_content( EpubContent::new(format!("chapter_{}.xhtml", i + 1), xhtml.as_bytes()) .title(chapter.chapter_name.clone()) .reftype(ReferenceType::Text), ) .expect("Error! Unable to add chapter"); } // Generate the finished epub data as a byte vector. let mut finished_epub: Vec = vec![]; epub_builder .generate(&mut finished_epub) .expect("Unable to generate epub data"); // Create the epub file and write the finished epub data to it. let output_path = convert_path_to_os_specific( output_directory.join(format!("{0}.epub", book.file_name_title)), ); let mut output_file = match OpenOptions::new() .write(true) .create_new(true) .open(&output_path) { Ok(output_file) => output_file, Err(error) => { eprintln!( "Error! Unable to create: {0}\n{error}", output_path.to_string_lossy() ); exit(1); }, }; output_file.write_all(finished_epub.as_slice()).expect( format!( "Unable to write finished epub data to {0}", output_path.to_string_lossy() ) .as_str(), ); // Delete the html2xhtml temp directory. It's good to clean up after yourself. file_system_crap::delete_temp_dir(html2xhtml_temp_dir); Ok(WARNINGS.lock().unwrap()) } /// Generate an html archive from the given arguments, url, & outputs it to the output directory. /// /// This function DOES NOT do any error checking on the Url or output directory & WILL panic if they are wrong. /// Make sure the Url is valid and the output directory is writable BEFORE passing them to this. pub fn generate_html( html_args: HtmlArgs, book_url: Url, output_directory: PathBuf, ) -> Result, GenerationError> { return Err(GenerationError::GenerationUnsupportedError); } /// Generate a markdown file from the given arguments, url, & outputs it to the output directory. /// /// This function DOES NOT do any error checking on the Url or output directory & WILL panic if they are wrong. /// Make sure the Url is valid and the output directory is writable BEFORE passing them to this. pub fn generate_markdown( markdown_args: MarkdownArgs, book_url: Url, output_directory: PathBuf, ) -> Result, GenerationError> { let book = book::Book::new(book_url)?; let output_path = convert_path_to_os_specific(output_directory.join(format!("{0}.md", book.file_name_title))); // Create the md file. This will crash if it already exists or can not be created. let mut output_file = match OpenOptions::new() .write(true) .create_new(true) .open(&output_path) { Ok(output_file) => output_file, Err(error) => { return Err(GenerationError::FileCreationError { error, file_path: output_path, }); }, }; // Append the book title & author. let buf = format!("{}\n\nby: {}", &book.title, &; output_file.write_all(buf.as_bytes()).unwrap(); let buf = format!( "\nArchived on: {}\n\n", Local::now().to_rfc3339_opts(chrono::SecondsFormat::Secs, false) ); output_file.write_all(buf.as_bytes()).unwrap(); for chapter in book.chapters { let mut buf; if !markdown_args.no_chapter_titles { buf = format!("----\n{}", chapter.chapter_name); output_file.write_all(buf.as_bytes()).unwrap(); } if markdown_args.no_image_tags { // Remove image tags or not depending on args. buf = format!( "\n\n{}\n\n", html2md::parse_html(&html::remove_image_tags(&chapter.isolated_chapter_html)) ); } else { buf = format!( "\n\n{}\n\n", html2md::parse_html(&chapter.isolated_chapter_html.html()) ); } output_file.write_all(buf.as_bytes()).unwrap(); } Ok(WARNINGS.lock().unwrap()) } /// An error struct representing all the documented errors that can occur while archiving a RoyalRoad webnovel. #[derive(Error, Debug)] pub enum GenerationError { /// Represents errors during file creation. #[error("Unable to create file: {file_path}\n{error}")] FileCreationError { error: std::io::Error, file_path: PathBuf, }, /// Represents errors when getting a Response from a Url. #[error("Unable to get response for: {url}\n{error}")] ResponseGetError { error: reqwest::Error, url: Url }, /// Represents errors when converting a Response to a String. #[error("Unable to convert response to text: {error}")] ResponseConvertToTextError { error: reqwest::Error }, /// Represents errors when converting a Response to Bytes. #[error("Unable to convert response to bytes: {error}")] ResponseConvertToBytesError { error: reqwest::Error }, /// Represents errors when trying to parse a String to a Url. #[error("Unable to parse a valid Url from: {string_url}\n{error}")] UrlParseError { error: url::ParseError, string_url: String, }, /// Represents io errors when trying to create a temporary directory. #[error("Unable to create temporary directory: {error}")] TempDirCreationError { error: std::io::Error }, /// Represents an error when trying to extract the html2xhtml binaries into the temporary directory. #[error("Unable to extract html2xhtml into the temporary directory: {error}")] Html2XhtmlExtractionError { error: zip_extract::ZipExtractError }, /// Represents an error when trying to start html2xhtml. #[error("Unable to start html2xhtml: {error}")] Html2XhtmlStartError { error: std::io::Error }, /// Represents an error when trying to find the book title. #[error("Unable to fetch the book title for: {url}")] BookTitleFetchError { url: Url }, /// Represents an error when trying to find the book author. #[error("Unable to fetch the book author for: {url}")] BookAuthorFetchError { url: Url }, /// Represents an error when trying to find the book cover image url. #[error("Unable to fetch the book cover image url: {url}")] BookCoverImageUrlFetchError { url: Url }, /// Represents an error when trying to find the chapter names and urls. /// /// This typically occurs due to RoyalRoad changing their json scheme. #[error("Unable to fetch the chapter names and urls for: {url}")] BookChapterNameAndUrlFetchError { url: Url }, /// Represents an error when trying to isolate the chapter content. #[error("Unable to isolate chapter content for: {url}")] ChapterContentIsolationError { url: Url }, /// Represents an error for when the target os is unsupported. #[error("{os} is unsupported")] OsUnsupportedError { os: Oses }, /// Represents an error that shows the generation method is unsupported. #[error("This generation mode is currently unsupported")] GenerationUnsupportedError, } /// A struct that contains a vector of warnings. pub struct GenerationWarnings { warnings: Vec, } impl GenerationWarnings { fn new() -> Self { GenerationWarnings { warnings: Vec::new(), } } /// Push a warning into this struct. pub fn add_warning(&mut self, warning: Warning) { self.warnings.push(warning); } pub fn get_warnings(&self) -> &Vec { &self.warnings } /// Returns how many warnings have been accumulated. pub fn warnings_count(&self) -> usize { self.warnings.len() } } /// An enum to represent a warning. #[derive(Error, Debug)] pub enum Warning { /// Warning for when no ``content-type`` header can be found in the Response headers. #[error("{warning_msg}")] MissingContentType { warning_msg: String, url: Url, error: ToStrError, }, /// Warning for when a temporary directory is unable to be deleted. #[error("{warning_msg}")] TempDirDeletionError { warning_msg: String, temp_directory_path: PathBuf, error: std::io::Error, }, /// Warning for when the program can not parse a url in an image tag. #[error("{warning_msg}")] ImageTagParseError { warning_msg: String, raw_image_tag: String, error: url::ParseError, }, }

How many lines further down contain "potential"?

~~~
Loss of carbon dioxide, calculated reaction energy (electronic energies, gas phase; products apart; closed-shell steps only; machine-learned potential, ±0.5 kcal/mol)

reaction energy in kcal/mol
O=CN(F)C(=O)O → O/C=N/F.O=C=O: -6.0
C/C(=N\O)C(Cl)(OCl)C(=O)O → CC(Cl)(NO)C(=O)Cl.O=C=O: -58.1
O=CN(F)C(=O)O → O=C=O.O=CNF: -3.4
CC(O)C(=S)C(=O)O → CC(O)C=S.O=C=O: -7.3


Calculated reactions, lowest barriers found (electronic energies, gas phase; products apart; closed-shell steps only; from a machine-learned potential)

{
 "reactant": "O=P(O)(O)O",
 "reactions_kcal_mol": [
  {
   "product": "O=P([O-])(O)[OH2+]",
   "reaction_energy": 32.3,
   "barrier": 45.6,
   "error": 0.3,
   "type": "[1,3] hydrogen shift"
  }
 ]
}
{
 "reactant": "BOCC(C)(N)CC",
 "reactions_kcal_mol": [
  {
   "product": "BOCC(=C)CC.N",
   "reaction_energy": 18.2,
   "barrier": 72.3,
   "error": 0.6,
   "type": "loss of ammonia"
  },
  {
   "product": "BOC.CCC(C)=N",
   "reaction_energy": 18.7,
   "barrier": 83.3,
   "error": 2.1
  },
  {
   "product": "BOCC(=N)CC.C",
   "reaction_energy": 15.7,
   "barrier": 87.5,
   "error": 2.1,
   "type": "loss of methane"
  },
  {
   "product": "BOCC(C)=N.CC",
   "reaction_energy": 16.9,
   "barrier": 102.7,
   "error": 0.6,
   "type": "loss of ethane"
  },
  {
   "product": "BO/C=C(/C)N.CC",
   "reaction_energy": 17.2,
   "barrier": 118.1,
   "error": 0.7,
   "type": "loss of ethane"
  }
 ]
}
~~~

2